== Input ==
/*
Computed reactions, easiest found (electronic energies, gas phase; products apart; from a machine-learned potential, ±0.5 kcal/mol)

{
  "reactant": "NCCC(=O)CCO",
  "reactions_kcal_mol": [
    {
      "product": "C=C(O)CCN.C=O",
      "barrier": 40.4,
      "reaction_energy": 32.8,
      "type": "loss of formaldehyde"
    },
    {
      "product": "C=C(O)CCO.C=N",
      "barrier": 46.8,
      "reaction_energy": 34.9
    },
    {
      "product": "NC/C=C(\\O)CCO",
      "barrier": 51.9,
      "reaction_energy": 7.3
    },
    {
      "product": "NCCC1(O)CCO1",
      "barrier": 55.2,
      "reaction_energy": 12.6
    },
    {
      "product": "NCC/C(O)=C/CO",
      "barrier": 72.2,
      "reaction_energy": 11.6,
      "type": "[1,3] hydrogen shift"
    },
    {
      "product": "C=O.CC(=O)CCN",
      "barrier": 99.8,
      "reaction_energy": 20.4,
      "type": "loss of formaldehyde"
    }
  ]
}


{
  "reactant": "CC(=O)CC(O)S",
  "reactions_kcal_mol": [
    {
      "product": "C=C(C)O.OC=S",
      "barrier": 35.2,
      "reaction_energy": 22.0
    },
    {
      "product": "CC(=O)CC=S.O",
      "barrier": 35.9,
      "reaction_energy": 15.4,
      "type": "loss of water"
    },
    {
      "product": "C=C(C)O.O=CS",
      "barrier": 36.9,
      "reaction_energy": 21.0
    },
    {
      "product": "C[C@@]1(O)C[C@@H](O)S1",
      "barrier": 44.2,
      "reaction_energy": 8.1
    },
    {
      "product": "CC(=O)CC=O.S",
      "barrier": 50.5,
      "reaction_energy": 14.6,
      "type": "loss of hydrogen sulfide"
    },
    {
      "product": "C[C@@]1(O)C[C@H](S)O1",
      "barrier": 53.7,
      "reaction_energy": 13.3
    },
    {
      "product": "CC(=O)/C=C/O.S",
      "barrier": 60.2,
      "reaction_energy": 17.2,
      "type": "loss of hydrogen sulfide"
    },
    {
      "product": "C/C(O)=C/C(O)S",
      "barrier": 60.2,
      "reaction_energy": 8.7
    },
    {
      "product": "CC(C)=O.OC=S",
      "barrier": 80.8,
      "reaction_energy": 11.0,
      "type": "loss of acetone"
    }
  ]
}


{
  "reactant": "O=C(CCl)CC(O)S",
  "reactions_kcal_mol": [
    {
      "product": "C=C(O)CCl.O=CS",
      "barrier": 36.4,
      "reaction_energy": 19.2
    },
    {
      "product": "C=C(O)CCl.OC=S",
      "barrier": 37.9,
      "reaction_energy": 20.1
    },
    {
      "product": "O.O=C(CCl)CC=S",
      "barrier": 41.1,
      "reaction_energy": 15.0,
      "type": "loss of water"
    },
    {
      "product": "O=CCC(=O)CCl.S",
      "barrier": 49.9,
      "reaction_energy": 13.1,
      "type": "loss of hydrogen sulfide"
    },
    {
      "product": "O[C@@]1(CCl)C[C@H](S)O1",
      "barrier": 55.7,
      "reaction_energy": 11.1
    },
    {
      "product": "O/C(=C/Cl)CC(O)S",
      "barrier": 67.8,
      "reaction_energy": 9.6,
      "type": "[1,3] hydrogen shift"
    },
    {
      "product": "CC(=O)CCl.OC=S",
      "barrier": 78.2,
      "reaction_energy": 10.0
    }
  ]
}


{
  "reactant": "O=C(O)CCC(=O)CCO",
  "reactions_kcal_mol": [
    {
      "product": "O=C1CCC(O)(CCO)O1",
      "barrier": 50.5,
      "reaction_energy": -0.2
    },
    {
      "product": "OC/C=C1/CCC(O)(O)O1",
      "barrier": 53.7,
      "reaction_energy": 20.9
    },
    {
      "product": "CCO.O=C1CCC(=O)O1",
      "barrier": 76.7,
      "reaction_energy": 8.2,
      "type": "loss of ethanol"
    },
    {
      "product": "O.O=C=CCC(=O)CCO",
      "barrier": 79.1,
      "reaction_energy": 41.5,
      "type": "loss of water"
    },
    {
*/

== To do ==
Keep only the lines further up with "NCCC".

== Result ==
  "reactant": "NCCC(=O)CCO",
      "product": "NCCC1(O)CCO1",

Showing posts with label arkaim. Show all posts
Showing posts with label arkaim. Show all posts

Thursday, March 19, 2015

Arkaim- russia ? still mystery

In 1935 aerial photography led to the recognition of several unusual circles in the Southern Urals steppe. It was obvious that those circles were made by humans. At that time no one could explain the origin of these circles, it was a mystery. Twenty of the spiral-shaped settlements, believed to be the original home of the Aryan people, have been identified, and there are about 50 more suspected sites. They all lie buried in a region more than 640km long near Russia's border with Kazakhstan.

The ancient Ural fortress Arkaim located in the Chelyabinsk region is often called the “Russian Stonehenge.” In addition to streets and buildings scientists have found remnants of a water system, metallurgic furnaces, and mines. It is The remains have been dated to c. 2000-1600 B.C. (Gening, Zdanovich 1993, Zdanovich 1995, 1997) also said to be one of the strongest 'anomaly zones' in Russia. 
Arkaim, Russia.
Reconstruction of Arkaim Citadel

The first official sighting of Arkaim was in 1935... 'Using information derived from military aerial photography, the geologist, Batenina, identified a number of these fortresses during the 1960s. A complex of 17 fortresses was discovered in the southern Urals in the region of Magnitogorsk, Troizk, and Orenburg. Excavations have been undertaken at the settlements of Sintashta, Arkaim, Ustje, Kujsak, and others'. (Genning et al 1992: fig. 1; Zdanovich 1995; Vinogradov 1995; Malutina et al 1995). The first research on the Prehistory of Arkaim came in the same year: Batenina, T. M. 1935. Distentsionnye metody pri-ercheologicheskich issledovaniyan v sapovednike Arkaim, pp. 105–6 in Kultura drevnih narodov stepnoi Evrasii i fenomen protogorodskoi civilizacii yuzshnogo Urala 1. Chelyabinsk (“Distant methods of archaeological investigations in the Arkaim.” Culture of the ancient peoples of the Eurasian steppe and the phenomenon of proto-city civilization). (5)In 1987, Arkaim valley in the Southern Urals was going to be flooded and turned into an artificial lake. But before that would happened archaeologists were given a year to find out about the mysterious circles. When archaeologists begun to work they found out that those circles were Arkaim's settlements! It was a sensation! Arkaim is not only a settlement, but it is also a temple and an astronomic observatory! It was round and was 160 meters in diameter. It was surrounded by a ditch that was filled with water. An outside wall was very massive, the height was 5.5 meters and width was 5 meters. The wall had four gates. The largest gate was south-west gate. All the buildings were shaped in half rounds and were connected to the outside wall. Each building had exit to the main street in the city.

The city was destroyed completely by fire. Among the archaeological finds there are no human remains

 or bones of domestic animals. No valuables, no jewellery, no religious objects
